The Ultimate Guide to Google Shopping Ads in 2025

The Ultimate Guide to Google Shopping Ads in 2025

This is the ultimate guide to Google Shopping campaigns in 2025. Look no further, start selling today!

The Ultimate Guide to Google Shopping Ads in 2025

So, you have an e-commerce business, and you're doing quite well with your online sales, but you're wondering how you can scale this specific part of your business. Well, in 2025, you need to be using Google Shopping Ads. This may come as a shock, but this is the best way for you to grow your business online in 2025. Google Shopping Ads have become an indispensable tool for businesses looking to drive sales and increase brand visibility. These visually appealing product listings appear at the top of Google Search results, showcasing your products directly to potential customers searching for keywords related to your products.

In this article, we're going to go through the steps you need to make to ensure your Google Shopping Ads are set up correctly. We will also provide actionable insights to help you maximise your campaign success. 

Understanding Google Shopping Ads

Learning about Google Shopping Ads

Okay, so first, let's ask, "What are Google Shopping Ads?" When a potential customer searches for a product, your ad will appear if it matches their query. Your ad will display the product image, title, price, store name, and even the reviews. Clicking on an ad takes this customer directly to that product on your website, increasing the chance of a conversion.

Benefits of Google Shopping Ads

  • Enhanced visibility: Shopping ads are prioritised by Google to show up first in the search results. This immediately captures the attention of a potential customer, driving an increased conversion rate.
  • Increased click-through rates: Visually appealing ads with product images tend to attract more clicks, as it is easier for a user to engage with this ad. They see a product that they are looking for, and by clicking on it, they are able to buy it, rather than having to filter through a website, which takes up their time.
  • Higher conversion rates: By showing these products first on the results page, Shopping Ads can lead to more targeted traffic and conversions purely based on the simplicity of a search and a click.
  • Stronger brand awareness: Consistent exposure through Shopping Ads can boost brand recognition and recall. Shopping Ads not only show the product and the price but also the brand name or the company that is selling the specific product, meaning that even if a customer does not click on your ad, they have seen your brand name.

Setting Up Google Shopping Ads

Different variations of Shopping Ads

So now you know why you should be using Google Shopping Ads, but how do you get started in setting this up? Obviously, you're going to need a Google Ads account, but what you might not know is that you will also need a Google Merchant Center account where you can list these products.

Below are other steps that need to be taken in order for you to set up and correctly manage a Google Shopping campaign:

  1. Create a Google Merchant Center Account: This is where you'll manage your product data feed, which contains information about your products.
  2. Set Up a Google Ads Account: This is where you'll create and manage your Shopping campaigns.
  3. Create a Product Feed: This is a file containing detailed information about your products, including titles, descriptions, images, prices, and availability.
  4. Link Merchant Center to Google Ads: Connect your Merchant Center account to your Google Ads account to enable the use of your product data in your Shopping campaigns.
  5. Create a Shopping Campaign: Set your campaign goals, budget, bidding strategy, and target audience.
  6. Optimise Your Product Feed: Ensure your product data is accurate, consistent, and optimised for search.
  7. Write Compelling Product Titles and Descriptions: Use relevant keywords and compelling language to attract clicks.
  8. Choose High-Quality Product Images: Clear, eye-catching images can significantly impact ad performance.

I hope those steps were easy enough to follow, but now that you have it set up, you can let your campaign run and start showing ads to your potential customers. As I'm sure you are aware, this is not the end of the game. You are able to constantly optimise and update your campaigns to make sure you are hitting the right target audience.

Optimising Your Google Shopping Ads

working hard or hardly working meme

Optimising your campaign is like trimming the hedges around your house. Once they grow to a certain length, you need to trim them back. Just like in your Shopping Ads, once they reach a target audience that is not converting, you need to narrow that target audience. So, how do we go about doing this? Below are a couple of steps that you can take to ensure you're optimising your Google Shopping Ads in a way that benefits your campaign without putting too much restriction on the outcome or goal of your business:

  • Utilise Negative Keywords: Exclude irrelevant search terms to improve ad targeting. Shopping ad campaigns allow you to add negative keywords as a way to tell Google that you do not want to show your products when someone types in the specific search term. This way, you can be sure that you won't be spending money on an audience that is not going to buy your product.
  • Experiment with Bidding Strategies: Test different bidding strategies, such as manual CPC, automated rules, and Smart Shopping campaigns, to find the best approach for your business. Bidding strategies are a smart way of letting Google control where your budget gets spent. Google uses machine learning and AI to ensure that they find the perfect customer for your business. This AI continues to learn every single time someone clicks or makes a purchase. Using the right bidding strategy, you can ensure that your budget gets spent on the perfect customer every time.
  • Leverage Product Extensions: Showcase additional product attributes like colour, size, and material to enhance your ads. As a business owner, I'm sure you know that the price is not the only selling point. Sometimes, your product may have better features than a potential competitor, so you need to showcase this difference or attribute so that the customers can see this at first glance and make the right choice.
  • Track and Analyze Performance: Monitor key metrics like clicks, impressions, conversion rate, and return on ad spend (ROAS) to identify areas for improvement. These key metrics will give you a much better understanding of how your campaigns are performing. If you are getting a lot of impressions but not as many clicks, then this could mean that your target audience is incorrect. You could be showing the product to the wrong audience, meaning they aren't going to click on it. However, if you are getting a lot of clicks and not a lot of conversions, then it may be your website that needs to be looked at. It could be the price is too high or the checkout process is not very smooth.
  • A/B Test Ad Variations: The beauty of Google Ads is that you are able to A/B test different variations in your campaigns. This means you can get real-time feedback on what is working and, more importantly, what is not working.
  • Stay Updated with Google's Latest Features: Keep up with Google's evolving Shopping Ads features and best practices.

Now, you should be a complete Google Ads master... well, just kidding, but at least you know a bit more about Google Shopping Ads. Recently, there have been some updates from Google that you should possibly know about, so let's get into that.

Update on Performance Max and regular Shopping campaigns.

Starting in October, Google will be gradually launching an update that will change how Performance Max and standard Shopping campaigns interact in the auction when they are in the same account targeting the same products.

For these overlapping campaigns, instead of performance Max automatically being prioritised over standard shopping, normal auction dynamics will now apply and the campaign with the “highest ad rank” will serve. This brings Performance Max and standard Shopping campaigns into alignment with other campaign types, where the “highest ad rank” serves as the general behaviour, enabling more flexibility on campaign management with less complexity for testing. 

PMax will continue to be the most sophisticated AI product to multiply conversions and capture the highest ROI opportunities during holidays across Google's channels.

Final Thoughts

Final thoughts on Google Shopping Ads

So let's wrap this up, as you can tell Google Shopping Ads offer a powerful way to reach potential customers and drive sales. By following the steps outlined in this guide, you can create effective Shopping campaigns that deliver measurable results. But please remember, continuous optimization and experimentation are the key to maximising your return on investment.

Thank you so much for reading this article. If you enjoyed it and are looking to grow your business, feel free to contact us or book a consultation with our sales team.

At Strike Digital, the leading social media marketing agency, we work with you to achieve growth and increase revenue performance.

Have a great day!

# Exercise
Copy the lines further on from the one with "Start: C[C@@H]1CC=C(O)C[C@@" on.

# Given
=====
Partners for COC(=O)C1=CC1: lowest computed barriers found (gas phase, no zero-point energy; relative to separate molecules)

hydrogen bromide: COC(O)(Br)C1=CC1, barrier 67 ± 2 kJ/mol, ΔE +21 ± 3 kJ/mol
dimethylborane: COC(=O)[C@@H]1C[C@H]1B(C)C, barrier 10 ± 3 kJ/mol, ΔE -286 ± 3 kJ/mol
methanol: COC(=O)[C@@H]1C[C@H]1OC, barrier 130 ± 2 kJ/mol, ΔE -195 ± 2 kJ/mol
hydroxyborane: COC(OBO)=C1CC1, barrier 64 ± 3 kJ/mol, ΔE -221 ± 3 kJ/mol
hydrogen cyanide: COC(=O)C1(C=N)C=C1, barrier 122 ± 3 kJ/mol, ΔE -59 ± 3 kJ/mol
water: COC(O)(O)C1=CC1, barrier 193 ± 1 kJ/mol, ΔE +18 ± 1 kJ/mol
pyrrole: COC(=O)C1(C2C=CN=C2)CC1, barrier 160 ± 4 kJ/mol, ΔE -156 ± 4 kJ/mol
trimethylamine: COC(=O)C1([N+](C)(C)C)[CH-]C1, barrier 70 ± 3 kJ/mol, ΔE +48 ± 3 kJ/mol
hydrazine: COC(=O)C1([NH2+]N)[CH-]C1, barrier 87 ± 3 kJ/mol, ΔE +58 ± 3 kJ/mol
cyclopentadiene: COC(=O)[C@@]12C[C@@H]1[C@@H]1C=C[C@H]2C1, barrier 18 ± 2 kJ/mol, ΔE -219 ± 2 kJ/mol


Addition: 10 computed examples (electronic energies, gas phase; relative to separate molecules; closed-shell steps only; machine-learned potential)

(barrier, reaction energy; kcal/mol)
Cl.N#Cc1ccc(C2=CC2)cc1 | N#CC1=CC/C(=C2/CC2Cl)C=C1 | 42.6 ± 0.8 | +2.1 ± 0.8
O=C(O)C1=CC1.O=[O+][O-] | O=C(O)C1=CC1OOO | 21.8 ± 2.0 | -48.3 ± 0.4
C#CC1CCC1.C=NC(=O)N=N | C#C[C@H]1CC[C@H]1O/C(N=N)=N\C | 64.4 ± 0.9 | -7.2 ± 0.8
O=CC1=CC1.[SiH4] | O/C=C1/CC1[SiH3] | 39.0 ± 0.5 | -39.7 ± 0.4
C=CC1=CC1.[SiH4] | C/C=C1\CC1[SiH3] | 47.6 ± 0.4 | -44.6 ± 0.4
C=C(C)C1=CC1.C=P | C=C(C)C1(PC)C=C1 | 18.6 ± 0.6 | -23.1 ± 0.6
CN(C)C.[SiH3]C1=CC1 | CN(C)CC1([SiH3])CC1 | 77.5 ± 0.6 | -47.1 ± 0.6
CN.CS(=O)(=O)C1=CC1 | CS(=O)(=O)[C@H]1C[C@@H]1CN | 51.5 ± 0.6 | -59.0 ± 0.6
C=CCC1=CC1.F | C=CCC1(F)CC1 | 38.5 ± 0.5 | -37.3 ± 0.5
C=CO.ClC1=CC1 | O=CCC1(Cl)CC1 | 17.8 ± 0.5 | -59.7 ± 0.5


Lowest calculated barriers found (gas phase, no zero-point energy; relative to separate molecules; closed-shell steps only; machine-learned potential, ±0.8 kcal/mol)

Start: NC12CN1C[S+]2[BH2-]C(=O)NO
  NC1=[N+](CS[BH2-]C(=O)NO)C1   Ea = 17.6 kcal/mol, energy change -3.1 kcal/mol  (ring opening)
  NC12CN1C[S+]2[BH2-]C(O)N=O   Ea = 58.2 kcal/mol, energy change 29.2 kcal/mol

* * *

Start: C#CC#CCS.OC1(F)NC1=S
  C=C(C#CCS)SC1=NC1(O)F   Ea = 26.0 kcal/mol, energy change -34.8 kcal/mol  (addition)

* * *

Start: C[C@@H]1CC=C(O)C[C@@]1(C)S
  C[C@@H]1CCC(=O)C[C@@]1(C)S   Ea = 60.7 kcal/mol, energy change -8.9 kcal/mol  ([1,3] hydrogen shift)
  CCC/C=C(/O)CC(C)=S   Ea = 76.0 kcal/mol, energy change 17.9 kcal/mol
=====

# Solution
Start: C[C@@H]1CC=C(O)C[C@@]1(C)S
  C[C@@H]1CCC(=O)C[C@@]1(C)S   Ea = 60.7 kcal/mol, energy change -8.9 kcal/mol  ([1,3] hydrogen shift)
  CCC/C=C(/O)CC(C)=S   Ea = 76.0 kcal/mol, energy change 17.9 kcal/mol